**Input**
____________
Calculated reaction path (electronic energies, gas phase; machine-learned potential, ±3 kJ/mol)

CCC(S)C(=O)C(N)(N)Cl → CCC(S)C(=O)C(N)=[NH2+].[Cl-] (dissociation)

Reactant (Å):
C -1.31 -2.56 -1.12
C -1.13 -1.05 -1.11
C 0.13 -0.62 -0.36
S 1.69 -1.17 -1.14
C 0.20 0.89 -0.25
O -0.06 1.61 -1.18
C 0.59 1.51 1.09
N 0.84 2.86 0.97
N 1.55 0.83 1.84
Cl -1.22 1.19 1.94
H -2.22 -2.83 -1.65
H -1.39 -2.95 -0.10
H -0.47 -3.06 -1.60
H -1.97 -0.57 -0.61
H -1.08 -0.66 -2.12
H 0.15 -1.07 0.63
H 1.52 -0.45 -2.26
H 0.28 3.28 0.24
H 0.78 3.37 1.83
H 1.90 1.39 2.60
H 1.23 -0.06 2.18

Transition state (Å), 33 kJ/mol above it:
C -1.54 -2.39 -1.03
C -1.18 -0.92 -1.21
C 0.01 -0.51 -0.37
S 1.57 -1.37 -0.78
C 0.30 0.96 -0.47
O -0.05 1.68 -1.38
C 0.96 1.60 0.75
N 0.46 2.75 1.11
N 1.94 1.01 1.39
Cl -0.50 0.52 3.02
H -2.43 -2.64 -1.61
H -1.75 -2.61 0.02
H -0.73 -3.04 -1.36
H -2.02 -0.30 -0.91
H -0.98 -0.70 -2.26
H -0.16 -0.73 0.69
H 1.74 -0.79 -1.97
H -0.37 3.06 0.63
H 0.55 3.03 2.08
H 1.97 1.16 2.39
H 2.21 0.10 1.06

Product (Å), at -32 kJ/mol:
C -1.48 -2.49 -1.57
C -1.18 -1.00 -1.51
C -0.15 -0.66 -0.44
S 1.51 -1.34 -0.78
C -0.01 0.83 -0.24
O -0.39 1.63 -1.06
C 0.59 1.36 1.06
N 0.28 2.59 1.36
N 1.33 0.62 1.84
Cl 1.88 2.71 3.84
H -2.20 -2.70 -2.36
H -1.89 -2.85 -0.63
H -0.58 -3.07 -1.79
H -2.09 -0.45 -1.29
H -0.82 -0.64 -2.47
H -0.42 -1.12 0.51
H 1.80 -0.50 -1.79
H -0.27 3.12 0.70
H 0.71 2.98 2.23
H 1.70 1.10 2.70
H 1.69 -0.25 1.49

Bond lengths, start to saddle to product (Å; atoms in order): C7-Cl10 2.03, 2.91, 3.35


CC(C)C#CC(N)=O → CC(C)C#CC(=N)O ([1,3] hydrogen shift)

Reactant (Å):
C -2.31 -0.15 0.06
C -1.03 -0.84 -0.40
C -0.67 -2.02 0.51
C 0.07 0.13 -0.44
C 0.96 0.95 -0.48
C 2.00 1.96 -0.56
N 3.02 1.78 0.32
O 1.96 2.88 -1.35
H -2.21 0.20 1.09
H -2.55 0.70 -0.57
H -3.15 -0.85 0.03
H -1.18 -1.20 -1.41
H -1.48 -2.75 0.50
H 0.24 -2.51 0.18
H -0.53 -1.67 1.53
H 3.02 1.00 0.95
H 3.78 2.44 0.32

Transition state (Å), 192 kJ/mol above it:
C -2.32 -0.11 0.02
C -1.04 -0.83 -0.42
C -0.77 -2.06 0.45
C 0.09 0.09 -0.39
C 1.02 0.86 -0.35
C 2.12 1.77 -0.31
N 3.17 1.74 0.47
O 2.23 2.80 -1.07
H -2.22 0.23 1.05
H -2.52 0.76 -0.60
H -3.17 -0.79 -0.04
H -1.17 -1.15 -1.45
H -1.61 -2.75 0.39
H 0.13 -2.58 0.13
H -0.64 -1.76 1.49
H 3.34 1.04 1.17
H 3.31 2.80 -0.30

Product (Å), at 45 kJ/mol:
C -2.27 -0.11 0.06
C -0.99 -0.84 -0.38
C -0.73 -2.07 0.49
C 0.15 0.08 -0.34
C 1.08 0.85 -0.29
C 2.21 1.74 -0.21
N 3.19 1.64 0.58
O 2.14 2.75 -1.10
H -2.17 0.23 1.09
H -2.46 0.75 -0.57
H -3.12 -0.79 0.00
H -1.11 -1.16 -1.41
H -1.57 -2.75 0.43
H 0.17 -2.59 0.17
H -0.60 -1.77 1.53
H 3.10 0.83 1.18
H 2.94 3.27 -0.96

Changing bonds at start, saddle and product (Å; atoms numbered as listed): N7-H17 1.00, 1.32, 2.25; O8-H17 2.50, 1.33, 0.97
____________

**To do**
Copy the lines before this exactly.

**Result**
Calculated reaction path (electronic energies, gas phase; machine-learned potential, ±3 kJ/mol)

CCC(S)C(=O)C(N)(N)Cl → CCC(S)C(=O)C(N)=[NH2+].[Cl-] (dissociation)

Reactant (Å):
C -1.31 -2.56 -1.12
C -1.13 -1.05 -1.11
C 0.13 -0.62 -0.36
S 1.69 -1.17 -1.14
C 0.20 0.89 -0.25
O -0.06 1.61 -1.18
C 0.59 1.51 1.09
N 0.84 2.86 0.97
N 1.55 0.83 1.84
Cl -1.22 1.19 1.94
H -2.22 -2.83 -1.65
H -1.39 -2.95 -0.10
H -0.47 -3.06 -1.60
H -1.97 -0.57 -0.61
H -1.08 -0.66 -2.12
H 0.15 -1.07 0.63
H 1.52 -0.45 -2.26
H 0.28 3.28 0.24
H 0.78 3.37 1.83
H 1.90 1.39 2.60
H 1.23 -0.06 2.18

Transition state (Å), 33 kJ/mol above it:
C -1.54 -2.39 -1.03
C -1.18 -0.92 -1.21
C 0.01 -0.51 -0.37
S 1.57 -1.37 -0.78
C 0.30 0.96 -0.47
O -0.05 1.68 -1.38
C 0.96 1.60 0.75
N 0.46 2.75 1.11
N 1.94 1.01 1.39
Cl -0.50 0.52 3.02
H -2.43 -2.64 -1.61
H -1.75 -2.61 0.02
H -0.73 -3.04 -1.36
H -2.02 -0.30 -0.91
H -0.98 -0.70 -2.26
H -0.16 -0.73 0.69
H 1.74 -0.79 -1.97
H -0.37 3.06 0.63
H 0.55 3.03 2.08
H 1.97 1.16 2.39
H 2.21 0.10 1.06

Product (Å), at -32 kJ/mol:
C -1.48 -2.49 -1.57
C -1.18 -1.00 -1.51
C -0.15 -0.66 -0.44
S 1.51 -1.34 -0.78
C -0.01 0.83 -0.24
O -0.39 1.63 -1.06
C 0.59 1.36 1.06
N 0.28 2.59 1.36
N 1.33 0.62 1.84
Cl 1.88 2.71 3.84
H -2.20 -2.70 -2.36
H -1.89 -2.85 -0.63
H -0.58 -3.07 -1.79
H -2.09 -0.45 -1.29
H -0.82 -0.64 -2.47
H -0.42 -1.12 0.51
H 1.80 -0.50 -1.79
H -0.27 3.12 0.70
H 0.71 2.98 2.23
H 1.70 1.10 2.70
H 1.69 -0.25 1.49

Bond lengths, start to saddle to product (Å; atoms in order): C7-Cl10 2.03, 2.91, 3.35


CC(C)C#CC(N)=O → CC(C)C#CC(=N)O ([1,3] hydrogen shift)

Reactant (Å):
C -2.31 -0.15 0.06
C -1.03 -0.84 -0.40
C -0.67 -2.02 0.51
C 0.07 0.13 -0.44
C 0.96 0.95 -0.48
C 2.00 1.96 -0.56
N 3.02 1.78 0.32
O 1.96 2.88 -1.35
H -2.21 0.20 1.09
H -2.55 0.70 -0.57
H -3.15 -0.85 0.03
H -1.18 -1.20 -1.41
H -1.48 -2.75 0.50
H 0.24 -2.51 0.18
H -0.53 -1.67 1.53
H 3.02 1.00 0.95
H 3.78 2.44 0.32

Transition state (Å), 192 kJ/mol above it:
C -2.32 -0.11 0.02
C -1.04 -0.83 -0.42
C -0.77 -2.06 0.45
C 0.09 0.09 -0.39
C 1.02 0.86 -0.35
C 2.12 1.77 -0.31
N 3.17 1.74 0.47
O 2.23 2.80 -1.07
H -2.22 0.23 1.05
H -2.52 0.76 -0.60
H -3.17 -0.79 -0.04
H -1.17 -1.15 -1.45
H -1.61 -2.75 0.39
H 0.13 -2.58 0.13
H -0.64 -1.76 1.49
H 3.34 1.04 1.17
H 3.31 2.80 -0.30

Product (Å), at 45 kJ/mol:
C -2.27 -0.11 0.06
C -0.99 -0.84 -0.38
C -0.73 -2.07 0.49
C 0.15 0.08 -0.34
C 1.08 0.85 -0.29
C 2.21 1.74 -0.21
N 3.19 1.64 0.58
O 2.14 2.75 -1.10
H -2.17 0.23 1.09
H -2.46 0.75 -0.57
H -3.12 -0.79 0.00
H -1.11 -1.16 -1.41
H -1.57 -2.75 0.43
H 0.17 -2.59 0.17
H -0.60 -1.77 1.53
H 3.10 0.83 1.18
H 2.94 3.27 -0.96

Changing bonds at start, saddle and product (Å; atoms numbered as listed): N7-H17 1.00, 1.32, 2.25; O8-H17 2.50, 1.33, 0.97

Let's start counting from the beginning.
I had been thinking about buying a carbon full suspension frame for a couple of years and using the parts of my bike.
After many turns, looking at web pages, comments, photos, forums... I was between three different frames and in the end I decided on the Trifox for geometry, aesthetics and for all the benefits that it assumed since I had read a lot about it.
The day I decided to buy it, I contacted them and my first surprise was that the price had gone up. I thought it would be due to the global pandemic that was hitting us and that over time the price would drop, so I asked my contact. and he gave me the explanations of why he had raised the price and that it would not go down.
I bought it even thinking that it was very expensive, but over time I realized that my thinking was wrong and that its price is very good.
I had to wait since with the issue of the Denis pa the shipment was delayed a bit but as soon as it arrived and I opened the box I realized that I had made a master purchase.
The packaging was perfect with great care so that the painting did not suffer any damage during the long journey.
At first glance, the painting is very beautiful and the Titanium paint finish is spectacular; I had just fallen in love.
Next step, take it to the store to assemble it with all the parts from my other bike.
Here several unimportant problems arose, parts that did not work for me and some shock absorber bushings that did not work for my dt swiss xr carbon shock absorber, so in order not to delay any longer, I bought another shock absorber that would be worth a rock shox monarch that this one was worth perfectly.
Now if it was already mounted, greased and waiting for me to take it out to run, jump, go up, go down and everything that I ordered it to do.
First contact, a 20 km ride to get everything ready, saddle height, you tighten this screw that is loosening….
And the next day to give it cane.
Galdames greenway (50 km) flat to go full speed and see how fast and rigid the bike is.
And I am not disappointed at all, it is a missile, very fast and rigid, the suspension behaves very well, absorbing small irregularities in the terrain and it does not rock anything, it is very reactive when you hit it with acceleration, it does not cost anything and you can see that the force that you print to the pedals it goes directly to the wheels and that is due to the rigidity of the frame, here I began to notice the looks of other cyclists at my bike, if the frame is beautiful how are people not going to look at me.
Second contact 70 km through real mountains, uphill trails, downhills here we are going to really test it well on all types of terrain.
We start leaving the house at a leisurely pace, putting a thousand eyes on the entire bike to see if everything is still in order.
We spent a few kilometers on the bike path without any problem, everything is ok.
We reached kilometer 15 and reached the mountain.
First strong climb very bumpy and broken and the bike behaves as it has been rigid up to now, picking up all the bumps in the terrain and without losing an iota of rigidity and tracing all the way where you send it.
A slight turn of the handlebars and the bike stops there and goes without problems.
Climbing it behaves like a true thoroughbred, a world championship bike, a bike that if Niño Schurter rode it would win a world championship at least.
After a few straight kilometers going up we reached the top and now it's time to go down; And how can it be otherwise? I love going down with this bike and it's a bike that goes down almost better than it goes up.
You trace the curves wonderfully and it absorbs the bumps very well. Also, being a carbon frame, it is noticeable that the same frame also absorbs the bumps somewhat and that is due to the layers and shapes of the carbon that is very well studied so that it behaves like that. .
Here the little extra weight that the frame has is not a small inconvenience like going uphill but it is a plus and makes the bike faster and more rigid.
This is how I spend the next 25 km hallucinating with the behavior, benefits, rigidity, absorption, reactivity... of the frame.
Now I realize that the almost €1000 that I have paid for the frame is a few euros since a frame of this caliber but from any other renowned brand is worth double or more.
After a few months and a few kilometers of use, I still think the same thing and the only thing I think about is how it would behave if it were mounted with all the best that there is on the market, although later I tell myself that I already know that it would behave for 10 years now. I know that there is a UCI Wc Mtb team that competes with the frame under the name of another brand.
The only thing that I think the frame lacks a little is the weight, although I am sure that when they review the frame they will use better fibers to reduce the weight of the frame than if they lowered it by 200 grams. it would stay at an amazing weight.
As I said, after spending time with it, I totally recommend buying it and that each one assemble it with the parts they can (the best, the worst, new or second-hand) because it will surely be a very good bike since its frame behaves good in all situations (mountain, road, trails, ups, downs...)
Click Here to buy Trifox Carbon Fibre Full Suspension MTB Frame